A dental associateship can be a great step on your path to dental practice ownership. For recent dental school graduates, or even doctors with a bit more experience, it gives an opportunity to increase your hand speed and build up your skills. You can learn from more experienced colleagues about both providing dental care and running a small business. It can move you closer to your goal of owning your own dental practice while allowing you to develop yourself further in all aspects of dentistry and practice management.
For a practice owner, a dental associate can be a good addition to your practice once you are ready to take one on. You can increase your practice’s production and collections. You can treat more patients sooner—helping you retain your patient base—without having to sacrifice new patients. And you can ease some of your own workload, giving you more time to put into other areas, whether those are personal interests or managing your expanding practice.
Because we recognize the value and benefits of dental associateships, DDSmatch relies upon a full time associate placement specialist, Heather Asbury. We recently sat down with Heather to find out more about why the DDSmatch process works for placing associates as well as selling a dental practice.
Heather, could you please tell us a little about yourself?
“My name’s Heather Asbury, I have been in the dental industry for about ten years now. I started—and have a background in—marketing and dental consulting; additionally, I have a lot of experience as well with dental software training. For several years now I have been working with DDSmatch in both a sales support role and a recruiting role.
“I’ve specialized in associate placements for the last couple of years now and I find it very rewarding. There’s something about finding that puzzle piece—to find associates to join practices’ teams—and being able to facilitate making those connections, that has really been rewarding for me. I really enjoy that part of it.”
What information do you look for from a doctor who wants to add a dental associate to their practice?
“If a client came to us looking for an associate, the first thing we do is get to know them; find out exactly what they’re looking for in an associate, find out what specific skill set they’re looking for, and really get to know the environment and the culture at their practice, so that we can create a comprehensive profile and marketing plan. All of this really helps me and our team highlight that opportunity in the marketplace, and highlight what’s going to be attractive to candidates about this opportunity—to make sure that we are getting the position as visible as possible. We then use our network, the engine behind DDSmatch, and try to find as many good candidate matches that we can.”
Do you only use the DDSmatch website to market the associate opportunities?
“When finding candidates, we post on as many recruiting sites as we can, as many dental posting sites as we can. When we create that comprehensive profile and marketing plan for our clients, we find the best avenues to take in marketing their particular opportunity.
“And, most importantly, we use our own website. We’re founded loosely on the idea of map matching, like Match.com. We always have that great engine working behind us, trying to make those matches with profiles that we have on our website.”
Will you take a first look at the potential matches and make recommendations?
“In the recruiting process, we don’t want to exclude anyone. Practices will have specific skill sets that they’re looking for that will naturally weed out some of the candidates. If they’re looking for five-plus years of experience, for example, I tend to not send over newer graduates.
“But, really, my philosophy is to show them as many candidates as I can and let them make that ultimate decision whether it’s a perfect candidate for them. I will qualify all the candidates, confirm licenses, make sure I speak to them first so that I can pass along any additional information that a resume or a CV might not show them. But I do try to pass along as many resumes and candidates as possible, so that they can have an initial call and see if it’s going to work for them.”
Why do you think a dental associateship is a good idea for a younger doctor?
“An associate position is an important step on a doctor’s path to ownership. Especially for the younger doctors coming out of schools or residency programs, they typically don’t have any experience in a real life practice yet. Even in a short-term associate position, they can gain that valuable experience. It will help them learn from the good and the bad of running a practice.
“It’s also a chance for them to build up their hand speed and their procedure knowledge. A lot of associate positions include invaluable mentorship from the owner doctors or the more experienced associate doctors. I think it’s a great step on their path to then transition into ownership.”
What advice would you give someone looking for an associate position?
“I definitely recommend they spend some time making sure they have an easy-to-read, complete, and updated resume or CV. So, if I come across a candidate that’s excellent to talk to, but doesn’t have a complete CV, I make recommendations and assist them in getting that complete, to make sure that I have that information to pass along to our practices.
“And then I advise them to be as open as they can be to different types of associate positions and to different locations. It definitely increases the pool of opportunities for them.
“Also, I tell them to be prepared to be interviewed by an owner-doctor, but also to be prepared to interview them, to have a list of questions to ask them, to make sure that the practice they’re having these initial calls with is going to be a good fit for them.”
+++
Easiest reactions found, calculated (electronic energies, gas phase; products apart)

C=COCC(=C)c1ccc(F)cc1

| product | barrier (kcal/mol) | reaction energy (kcal/mol) |
|---|---|---|
| C=C(CCC=O)c1ccc(F)cc1 | 29.2 ± 0.9 | -18.3 ± 0.9 |
| Fc1ccc(C2=COCCC2)cc1 | 69.8 ± 0.9 | -23.1 ± 0.9 |

C=C(CCl)CO/C=C\Br

| product | barrier (kcal/mol) | reaction energy (kcal/mol) |
|---|---|---|
| C=C(CCl)CC(Br)C=O | 32.7 ± 0.6 | -19.6 ± 0.6 |
| C=C(C)CCl.O=C=CBr | 50.6 ± 0.6 | 8.8 ± 0.6 |
| C=C([CH-]/[O+]=C\CBr)CCl | 57.4 ± 0.7 | 31.8 ± 2.1 |

C=C(C=O)CO/C=C/C(N)=O

| product | barrier (kcal/mol) | reaction energy (kcal/mol) |
|---|---|---|
| C=C(C=O)CC(C=O)C(N)=O | 32.6 ± 0.8 | -15.4 ± 0.8 |
| C=C(C)C=O.NC(=O)C=C=O | 44.8 ± 0.8 | 2.3 ± 0.8 |
| C=C(C=O)CO/C=C/C(=N)O | 49.3 ± 0.8 | 11.2 ± 0.8 |
| C=C(C=O)[CH-]/[O+]=C\CC(N)=O | 58.4 ± 0.8 | 40.9 ± 0.8 |
| C=C(C=O)COC=C=C(N)O | 66.6 ± 0.8 | 39.6 ± 0.8 |
| C=COCC(=C)C=O.N=C=O | 72.5 ± 0.8 | 19.4 ± 0.8 |
| C=C(C=O)COC=C=C=O.N | 78.9 ± 0.8 | 46.1 ± 0.8 |

C#C/C=C/OCC(=C)CC=C

| product | barrier (kcal/mol) | reaction energy (kcal/mol) |
|---|---|---|
| C#CC(C=O)CC(=C)CC=C | 34.3 ± 0.4 | -12.3 ± 0.4 |
+++
The page goes on here.
How does a doctor know when their practice is ready to add a dental associate?
/*
Lowest calculated barriers found (gas phase, electronic energies; products apart, ions in contact; closed-shell steps only)

product, barrier, reaction energy (kJ/mol)

CC(=C=CC(C)C)NO
CC(/C=C\C(C)C)=N\O	189 ± 3	-113 ± 3  ([1,3] hydrogen shift)
CC1=C(C(O)C(C)C)N1	289 ± 9	0 ± 3
CNC(O)=C=CC(C)C	408 ± 3	-118 ± 3

---

C=C(S)CO/C=C/CN
C=C(S)CC(C=O)CN	153 ± 3	-66 ± 3  ([3,3] sigmatropic shift)
C=C1COC(CCN)S1	175 ± 3	-75 ± 3
C=C1COCC(CN)S1	246 ± 9	-71 ± 3
CC(=S)CO/C=C/CN	251 ± 3	-14 ± 3  ([1,3] hydrogen shift)

---

C/N=C1/CC=CCO1
CNC1=CC=CCO1	255 ± 2	5 ± 2  ([1,3] hydrogen shift)
C=N[C@@]12C[C@@H]1CCO2	292 ± 3	71 ± 2
CN=C=C/C=C\CO	303 ± 2	106 ± 2
CN1[C@@H]2C=CCO[C@@H]21	322 ± 9	99 ± 2
C/N=C/C/C=C\C=O	338 ± 2	39 ± 2

---

CC/C(C)=C(\N)O
CCC(C)=C=O.N	163 ± 2	61 ± 2  (loss of ammonia)
CCC(C)=C=N.O	268 ± 2	93 ± 2  (loss of water)
C.C=C(C)C(=N)O	285 ± 2	23 ± 2  (loss of methane)

---

C=C([SiH3])CO/C=C/Br
C=C([SiH3])CC(Br)C=O	120 ± 2	-81 ± 2  ([3,3] sigmatropic shift)
[SiH2]=C1COC(CBr)C1	232 ± 2	-6 ± 2
C=C1COC(CBr)[SiH2]1	253 ± 2	-77 ± 2

---

C=C(Br)CO/C=C/N(C)C
C=C(Br)CC(C=O)N(C)C	108 ± 3	-74 ± 3  ([3,3] sigmatropic shift)
Br.C#CCO/C=C/N(C)C	301 ± 3	146 ± 3  (loss of hydrogen bromide)

---

C[C@@]1(C=O)C[C@@]2(CN=NO2)O1
CC1(C=O)CCC(=O)O1.N#N	95 ± 3	-384 ± 3  (loss of nitrogen)
C=C(C)C=O.O=C1CN=NO1	243 ± 3	-4 ± 3  (retro-[2+2] cycloaddition)
C=C(C=O)CC1(O)CN=NO1	265 ± 3	-42 ± 3
CC(=C=O)CC1(O)CN=NO1	330 ± 3	-24 ± 3

---

CC1(C)C=NC(Cl)N1
CC1(C)C=NC=N1.Cl	80 ± 3	36 ± 2  (loss of hydrogen chloride)
C.Cc1cnc(Cl)[nH]1	295 ± 2	-11 ± 2  (loss of methane)
C=C(C)/C=N\C(N)Cl	309 ± 2	83 ± 2

---

CC/C(CBr)=N\CF
C=N/C(=C/C)CBr.F	239 ± 3	59 ± 2  (loss of hydrogen fluoride)
C.C=C(CBr)/N=C/F	342 ± 2	60 ± 2  (loss of methane)

---

CB(O)P
CB=O.P	233 ± 1	43 ± 1
C.O=BP	264 ± 1	42 ± 1  (loss of methane)
C.OB=P	269 ± 1	142 ± 1  (loss of methane)
C[B-]([OH2+])=P	272 ± 1	214 ± 1  ([1,3] hydrogen shift)

---

C1CC2(CN2)C[SiH2]1
NCC1=CC[SiH2]C1	278 ± 2	-52 ± 2
C=C1CC[SiH2]CN1	278 ± 2	-34 ± 2
C/[NH+]=C1\CC[SiH-]C1	332 ± 2	87 ± 2
C[SiH2]CCC1=NC1	402 ± 2	73 ± 2

---

O/C=N/SC1=CC1CBr
O/C=N/S[C]/C=C/CBr	110 ± 3	9 ± 3  (ring opening)
N#CO.S=C1CC1CBr	203 ± 3	1 ± 3
CC1=CC/1=[S+]/N=C/O.[Br-]	267 ± 3	42 ± 3  (loss of bromide)
*/
-- end --
“Oftentimes it’s a struggle to find the exact right time to add an associate. But we do have a couple of commonly looked at aspects, the first one being space. Is there enough space at the practice to facilitate adding a doctor? Are there enough operatories where a doctor has enough space to come in and work?
“We also look at scheduling. How far out is the practice booking their patients? Because there is a big difference between patients being booked out two weeks versus eight weeks. And the farther out you are booking patients, the higher the risk that the practice could be losing some of those patients.
“And financially, we need to make sure that the practice can handle supporting an additional dentist. Keeping in mind that as an associate dentist ramps up and adjusts to the practice, there is often a dip in the income during that initial time frame. So we just make sure that the practice is aware of that. There are a lot of different things to consider, and these are just a few aspects that we will start with when evaluating our practices.”
How can a practice benefit from a dental associate?
“There are a lot of different benefits a great associate can add to a practice. Definitely, it can bolster collections. Active patient counts can go up as you are bringing in new patients. It certainly offers some great scheduling flexibility. The owner-doctor might be able to take some additional time off and have a lot less stress when dealing with scheduling coverage issues. There are a lot of different reasons that it’s a healthy choice for a practice to add an associate, when they’re ready and when it’s the right time.”
How should a practice prepare for a new associate?
“When you know it’s the right time and are getting prepared for a dentist to join your team, there are a couple of things to consider. We still want to make sure that you’re prepared and have enough space at your practice to add that new dentist. But also, we need the staff and the owner-doctor, to be familiar with technology that the younger dentists are now being trained on.”
“A practice should understand what associates are looking for in the current marketplace and compare that to what benefits or perks you’re willing to offer. We recommend a practice be prepared to offer a fair employment agreement, making sure that you have dental attorneys review and approve those agreements, and, definitely, to make sure that you’re not rushing into anything that will result in turnover in the long run.
“And from the associate perspective, they should also be interviewing those practices that they’re talking with. Make sure it’s a good fit for you, for your personality, for your views of dentistry. And make sure you have a dental attorney as well that is taking a look at those agreements that are coming in, reviewing them for you, paying attention to any non-compete clauses or other clauses that are often in an employment agreement today.”
Why do you think DDSmatch is the right company for practices and associates?
“DDSmatch is a forward-thinking company. We are really trying to build our relationships in the dental community and focus a team on associate placements.
“We encourage associates to take advantage of the engine behind DDSmatch.com. Go and create a free profile, enter in your information, it can be as detailed as you want it to be. Then you have that engine working for you, trying to continually match what you’re looking for with opportunities that are out there. You’re going to get alerts every time there are new practices looking for someone in your area, with your skill set, and you’re that much further along in that process and ready to take advantage of the opportunity.
“For a practice that’s looking for an associate, we have specialized teams devoted to our associate placements. We have the DDSmatch.com engine working behind us. We’ve got an entire database of associates that they can look through, view their skills, view the areas that they’re looking in, and get a headstart. They can send requests for information on all of those candidates, and we can really fast-track them to getting a great associate to join their team.
“I think we have a team of great individuals at DDSmatch, where our primary goal is our client’s best interests. I think the company has a proven record of success of being attentive to our client’s goals. It’s just great to be a part of that.”
Looking for a dental associate? Looking for a dental associateship? Contact DDSmatch!
If you are looking for a dental associate or an associateship in Maryland, Washington D.C., or Virginia, DDSmatch Mid-Atlantic can help. Visit our website and complete a free profile or contact us for more information.